Having the necessary courage under fire is a behavior you acquire, not a birthright. The key to elite survival systems in any armed encounter starts and ends with your training repetitions. When you do the right things at home or at the range, you’ll do the right things the right ways when you’re under extreme stress.
Creating Elite Survival Systems Through Routine and Daydreams

Routine Can Save you Save You in Times of Crisis
We live our lives as a series of routines. Where we put our car keys and cell phone, how we drive to work, what we usually say in social situations, are all based on patterns we develop. Routines can work under stress too. Professional athletes prepare themselves to be “in the zone” in the critical moments of a game, long before it ever happens to them. When the pros are doing their practice work perfectly, their responses are designed to become routine. Their actions are not forced. They flow. When they do stop and think about why they’re doing so well, the flow stops, and the zone goes away. Trained repetition and the ability to not overthink in the stress of the moment makes pros in any endeavor successful and establishes elite survival systems.
In extreme or life-threatening gunfire stress, you should find comfort in your tactical routines. These routines will tell you what to do, how to do it, why, and when. You should see safety in your routine responses. From your routines, you are able to quickly and accurately do the right things, at the right time. You've established these routines every time you trained with skilled rangemasters and instructors or practiced with dry fire practice at home or drills at indoor or outdoor ranges.
Consider a factory making spark plugs or ammunition. A routine day is one where the equipment works, and the manufacturing process operates at such a high level that every product comes off the assembly line perfectly created. However, when one little thing goes wrong, the whole product fails. The smallest nudge of an important and interrelated machine gives you spark plugs with no tips or missing primers in your bullets. In contrast, when the routines work, we get exactly what we want.
Philip Crosby was an American who taught the Japanese to build better cars with what he defined as “zero defects.” His 1979 book, Quality is Free, called for a change in the process of making products. He recommended breaking down every single part of the manufacturing process into a series of error-free steps. Crosby said that if you’re building something and every single step is perfect, then the end result is a perfect product. Crosby’s mantra was, “Zero defects means doing things right the first time.”
Turn Zero Defects into Tactical Perfection
Let’s take this idea of zero defects and turn it into tactical perfection. Why not apply Crosby’s theme to tactical handgun use? If you practice perfectly on the range, and build the muscle memory and the mental and physical skills to draw and shoot accurately then when the moment of truth comes, you’ll respond “perfectly.” You can do this by going through each critical step in your mind. Remember to break leather cleanly, see the target clearly, breathe calmly, get your sight portraits, and squeeze smoothly. Do this over and over again.
This process is possible, because of your ability to control the often-unmentioned puzzle piece in the Fight or Flight response to life-threatening situations: Freeze. To go back to the sports world, freezing is also known as choking. To athletes, it means hesitating when the game is on the line. In this moment, they either over-think their next move, or worse, have no idea what to do.
Under-thinking and over-thinking in times of great stress screws up your ability to respond as you normally would. Tell yourself that as part of your move toward tactical perfection, you will always do the small things. More than that, you will do them perfectly.
Start by seeing the outcome you want and create or fine-tune the small steps in your head that will lead you to a safe outcome. Think about more than just survival. Think about winning.
Build Elite Survival Systems Through Tactical Daydreaming
San Diego Police Det. Sgt. Gary Mitrovich survived a 1984 police shooting that left two of his fellow officers dead. Later, when he was a Field Training Officer, he used to remind his trainees to practice what he called “tactical daydreaming.” This meant that smart cops should spend some time each day in a safe place. Here, they think about how to respond to bad people and bad situations. They imagine not just when everything goes right, but when everything goes suddenly wrong.
To develop your own system for tactical perfection, you’ll need to go back and rethink the steps you should take when confronted by a shoot or don’t-shoot situation. You should also think about what you would do when facing one or more bad guy. Break down those small steps — from the uncovering of your firearm, to when it needs to go back into the holster. With this process, you build the muscle memory that makes the phrase “routine response” a good thing.
The streets are a unique sort of factory, filled with people, equipment, systems, and outcomes. Our finished product, in our safety and security “factory,” is when we leave the scene safely and head for home. We should accept no other possibilities, because mistakes should be what the bad guys make when they enter our zero-defect world. Adopt your new motto:
- Practice Perfectly.
- Train Tactically.
- See the Scene.
- Aim Accurately.
- Fire First.
Do you feel like you can now build elite survival systems? Let us know in the comments or reach Steve at [email protected] or on Twitter @DrSteveAlbrecht
UP NEXT: Interview with Gun Rights Researcher John Lott

To do:
Write out the material below again, unchanged.

Input:
____________
Reactions found by calculation (gas phase, electronic energies; products apart; ±3 kJ/mol)

C[C:3]([SiH3])(/C=[CH:4]/C)[CH2:2]C#[CH:1] → C/[C:3]([SiH3])=C/[CH:4](C)[CH:1]=C=[CH2:2] ([3,3] sigmatropic shift): broken C2–C3; formed C1–C4; barrier 154 kJ/mol   energy change -7 kJ/mol

C/C=C/[C:3]([SiH3])([CH2:2]C#[CH:1])[CH3:4] → C(=[CH2:1])=[CH2:2].C/C=C/[C:3]([SiH3])=[CH2:4] (fragmentation): broken C2–C3, C4–H5; formed C1–H5; barrier 231 kJ/mol   energy change 79 kJ/mol

C/C=[CH:4]/[C:3](C)([SiH3])[CH2:2]C#[CH:1] → C(=[CH2:1])=[CH2:2].CC=[C:4]=[C:3](C)[SiH3] (fragmentation): broken C2–C3, C4–H5; formed C1–H5; barrier 275 kJ/mol   energy change 126 kJ/mol

* * *

Calculated reaction path (gas phase, electronic energies; from a machine-learned potential, ±3 kJ/mol)

C=C/C=C(\C)N(S)C#CS → C=C(/C=C\C)N(S)C#CS ([1,5] hydrogen shift)

19
reactant, positions in Å
C 0.063 2.617 1.818
C -0.010 2.664 0.484
C 0.265 1.568 -0.445
C -0.105 0.286 -0.295
C -0.919 -0.264 0.831
N 0.219 -0.691 -1.286
S 0.921 -0.277 -2.778
C 0.178 -1.997 -0.978
C 0.121 -3.182 -0.731
S 0.242 -4.799 -0.293
H -0.151 3.493 2.413
H 0.359 1.719 2.342
H -0.249 3.614 0.019
H 0.773 1.840 -1.361
H -1.387 0.551 1.375
H -1.687 -0.932 0.444
H -0.307 -0.843 1.525
H 2.200 -0.167 -2.373
H -0.955 -5.201 -0.741

19
transition state, 156 kJ/mol above the reactant
C -0.577 2.293 1.689
C 0.239 2.505 0.551
C 0.772 1.477 -0.216
C 0.267 0.182 -0.095
C -0.530 -0.214 1.004
N 0.299 -0.682 -1.225
S 0.538 -0.120 -2.817
C 0.143 -2.006 -1.066
C -0.010 -3.205 -0.970
S -0.018 -4.876 -0.798
H -1.220 3.120 1.972
H -0.150 1.795 2.550
H 0.290 3.498 0.123
H 1.333 1.736 -1.101
H -1.105 1.057 1.294
H -1.168 -1.076 0.842
H -0.071 -0.208 1.984
H 1.879 -0.212 -2.853
H -1.341 -5.064 -0.898

19
product, 5 kJ/mol relative to the reactant
C -0.851 2.458 1.451
C 0.391 2.391 0.620
C 0.888 1.319 -0.005
C 0.348 -0.045 0.069
C 0.008 -0.656 1.210
N 0.289 -0.743 -1.176
S 0.101 0.107 -2.643
C 0.056 -2.064 -1.195
C -0.166 -3.255 -1.196
S -0.258 -4.932 -1.221
H -1.424 3.348 1.195
H -0.607 2.533 2.512
H 0.935 3.322 0.499
H 1.772 1.444 -0.619
H -1.477 1.581 1.313
H -0.364 -1.669 1.221
H 0.145 -0.138 2.145
H 1.376 0.040 -3.060
H -1.592 -5.043 -1.149

Bond lengths, start to saddle to product (Å; atoms in order): C5-H15 1.09, 1.42, 2.69; C1-H15 2.56, 1.40, 1.09

* * *

Calculated relative energies of isomers, kcal/mol (gas phase, electronic energies; best shapes found; ±0.6 kcal/mol)

| isomer | energy |
|---|---|
| C/C=N\C(O)=N/C=N | 0.0 |
| CC1=NC(O)=NNC1 | 6.1 |
| C[C@@H]1NC(=O)N2N[C@H]12 | 10.8 |
| CC(N=C=O)C1NN1 | 19.9 |
| C[C@@H]1N=C(O)N2N[C@H]12 | 23.7 |
| C[C@@H]1N[C@]2(O)N3[C@H]1N32 | 38.3 |
____________

Result:
Reactions found by calculation (gas phase, electronic energies; products apart; ±3 kJ/mol)

C[C:3]([SiH3])(/C=[CH:4]/C)[CH2:2]C#[CH:1] → C/[C:3]([SiH3])=C/[CH:4](C)[CH:1]=C=[CH2:2] ([3,3] sigmatropic shift): broken C2–C3; formed C1–C4; barrier 154 kJ/mol   energy change -7 kJ/mol

C/C=C/[C:3]([SiH3])([CH2:2]C#[CH:1])[CH3:4] → C(=[CH2:1])=[CH2:2].C/C=C/[C:3]([SiH3])=[CH2:4] (fragmentation): broken C2–C3, C4–H5; formed C1–H5; barrier 231 kJ/mol   energy change 79 kJ/mol

C/C=[CH:4]/[C:3](C)([SiH3])[CH2:2]C#[CH:1] → C(=[CH2:1])=[CH2:2].CC=[C:4]=[C:3](C)[SiH3] (fragmentation): broken C2–C3, C4–H5; formed C1–H5; barrier 275 kJ/mol   energy change 126 kJ/mol

* * *

Calculated reaction path (gas phase, electronic energies; from a machine-learned potential, ±3 kJ/mol)

C=C/C=C(\C)N(S)C#CS → C=C(/C=C\C)N(S)C#CS ([1,5] hydrogen shift)

19
reactant, positions in Å
C 0.063 2.617 1.818
C -0.010 2.664 0.484
C 0.265 1.568 -0.445
C -0.105 0.286 -0.295
C -0.919 -0.264 0.831
N 0.219 -0.691 -1.286
S 0.921 -0.277 -2.778
C 0.178 -1.997 -0.978
C 0.121 -3.182 -0.731
S 0.242 -4.799 -0.293
H -0.151 3.493 2.413
H 0.359 1.719 2.342
H -0.249 3.614 0.019
H 0.773 1.840 -1.361
H -1.387 0.551 1.375
H -1.687 -0.932 0.444
H -0.307 -0.843 1.525
H 2.200 -0.167 -2.373
H -0.955 -5.201 -0.741

19
transition state, 156 kJ/mol above the reactant
C -0.577 2.293 1.689
C 0.239 2.505 0.551
C 0.772 1.477 -0.216
C 0.267 0.182 -0.095
C -0.530 -0.214 1.004
N 0.299 -0.682 -1.225
S 0.538 -0.120 -2.817
C 0.143 -2.006 -1.066
C -0.010 -3.205 -0.970
S -0.018 -4.876 -0.798
H -1.220 3.120 1.972
H -0.150 1.795 2.550
H 0.290 3.498 0.123
H 1.333 1.736 -1.101
H -1.105 1.057 1.294
H -1.168 -1.076 0.842
H -0.071 -0.208 1.984
H 1.879 -0.212 -2.853
H -1.341 -5.064 -0.898

19
product, 5 kJ/mol relative to the reactant
C -0.851 2.458 1.451
C 0.391 2.391 0.620
C 0.888 1.319 -0.005
C 0.348 -0.045 0.069
C 0.008 -0.656 1.210
N 0.289 -0.743 -1.176
S 0.101 0.107 -2.643
C 0.056 -2.064 -1.195
C -0.166 -3.255 -1.196
S -0.258 -4.932 -1.221
H -1.424 3.348 1.195
H -0.607 2.533 2.512
H 0.935 3.322 0.499
H 1.772 1.444 -0.619
H -1.477 1.581 1.313
H -0.364 -1.669 1.221
H 0.145 -0.138 2.145
H 1.376 0.040 -3.060
H -1.592 -5.043 -1.149

Bond lengths, start to saddle to product (Å; atoms in order): C5-H15 1.09, 1.42, 2.69; C1-H15 2.56, 1.40, 1.09

* * *

Calculated relative energies of isomers, kcal/mol (gas phase, electronic energies; best shapes found; ±0.6 kcal/mol)

| isomer | energy |
|---|---|
| C/C=N\C(O)=N/C=N | 0.0 |
| CC1=NC(O)=NNC1 | 6.1 |
| C[C@@H]1NC(=O)N2N[C@H]12 | 10.8 |
| CC(N=C=O)C1NN1 | 19.9 |
| C[C@@H]1N=C(O)N2N[C@H]12 | 23.7 |
| C[C@@H]1N[C@]2(O)N3[C@H]1N32 | 38.3 |